Discover Wellness & Dark Chocolate Truffles

Discover Wellness Event

Yesterday, Treasure hosted a nutrition talk at Wellness Revolution for their "Discover Wellness Event." The event was a great success with a highly nutritious sit down dinner and a private nutrition talk covering topics and tips such as: Nutrient Rich Foods, Cooking & How To Tips, Portion Control, Healthy Digestion and Sleep. To support the information given on antioxidant rich foods, which dark chocolate falls into, Treasure brought Superfood Vegan Dark Chocolate Truffles. (A recipe from our beautiful mentor, Elizabeth Rider.) The truffles are a MUST TRY! We can't decide which we love about this recipe more: the divine creamy chocolate texture or just how easy they are to make. See below for the recipe. 

The food provided by the staff of Wellness Revolution (and 1 recipe from My Core Wellness) was absolutely delicious! We would love to share our recipe with you - Superfood Vegan Dark Chocolate Truffles


Our beautiful mentor, Elizabeth Rider, created these truffles as an alternative to the typical truffles you find made out of heavy cream and loads of sugar. And you know what? I think they’re even BETTER!

The texture of these truffles is divine, and they’re loaded with antioxidants and nutrients with the superfood combo of coconut oil and dark chocolate.

Coconut oil has amazing health benefits and dark chocolate is extremely high in antioxidant power and very low in sugar, making it the perfect special treat that’s also perfectly good for you.

I’m not sure which is the best part about this recipe – the amazing flavor & texture or the fact that they are so easy to make.

This recipe makes 8 truffles, but can easily be doubled, tripled, or even quadrupled. Elizabeth wrote this recipe with a lot of detail to help you along with the process, but don’t be overwhelmed with the length–they’re quite easy and quick to make.


Prep Time: 15 minutes
Total Time: 3 hours (includes time to set)
Yields 8 truffles


·         1 organic vegan dark chocolate bar, at least 70% cocoa (3.2-3.5 ounces)

·         3 1/2 tablespoons organic, virgin coconut oil

·         1 tablespoon raw organic honey (at one time I used agave, but switched to honey)

·         1 1/2 teaspoons organic prepared coffee

·         1/2 teaspoon organic pure vanilla extract (preferable Madagascar vanilla)

·         1 small pinch fine sea salt, such as Real Salt

·         Organic unsweetened dark cocoa power for sifting, about 1/4 cup

·         Chia seeds (optional, for coating truffles)

Tip: Use the best quality organic ingredients you can afford. The best quality chocolate will produce the yummiest truffles.

Recipe: Prepare a cup of coffee and reserve 1 1/2 tsp of the coffee (or save 1 1/2 tsp from your morning coffee.) Create a double-broiler with a small pot and glass bowl.* While you’re waiting for the water to boil, cut the chocolate into very small pieces using a sharp knife to help it melt easily. Once the water in the double-boiler is boiling, add the chocolate and stir often with a wooden spoon until it’s melted; this should take about 3 minutes. A double-boiler is recommended instead of a microwave to prevent overcooking the chocolate. (This process is called tempering and prevents the chocolate from seizing; the chocolate should remain shiny the entire time. If it starts to look dull or matte it’s overcooked.)

Once the chocolate is almost all melted, add coconut oil and keep stirring until the mixture is well combine and smooth. Once smooth, remove the glass bowl to the counter and add the rest of the ingredients to the bowl. Stir well, another 2 minutes, until all ingredients are well combine and smooth. At this point, the mixture should be cool enough to taste – but be very careful not to burn yourself. Taste the mixture to check your flavorings.

Put the bowl in the refrigerator for about 1 hour (more if needed) until the chocolate is set. It will be firm but easily scoop-able – a.k.a. the texture of a truffle. If it becomes too firm, just set it out at room temperature for 10 minutes. Scoop teaspoon size balls from the mixture and set on a parchment-lined baking sheet. A melon baller works perfect for this, or use a teaspoon and your fingers to shape the balls for a more rustic look. Coconut oil melts on contact with your fingers so using your hands and fingers might get a little messy – just be sure to work quickly so the truffles don’t melt too much.

Once all truffles are on the sheet, dust them all with the unsweetened cocoa powder using a sieve. (If coating with chia seeds, roll them in chia seeds before sifting.) Place the truffles back in the refrigerator at least 2 more hours to set and keep in the refrigerator until served. They will start to melt after about an hour at room temperature so it’s important to keep them in the refrigerator until ready to serve. They’ll keep in an airtight container in your refrigerator for up to 3 weeks.

*Create a double-boiler by placing a tightly-fitting tempered glass bowl on top of a pot of boiling water. The water should not touch the bowl; the steam from the water will heat the bowl and melt the chocolate. It’s important to use tempered glass so it doesn’t shatter.

Happy Cooking!


You can read more about my mentor, Elizabeth Rider, and find more of her delicious recipes here:

One line further on contains "C#CCC[C@@H](O)[C@H](O)N(C)C". Quote it in full.

~~~
Loss of water: 6 computed examples (electronic energies, gas phase; products apart; closed-shell steps only)

(reaction energy, barrier; kcal/mol)
- CO[C@H](O)[C@H](O)CO → CO/C=C(\O)CO.O: 18.4 ± 0.3, 72.2 ± 0.3
- C[C@@H](O)[C@H](C)O → CC(C)C=O.O: 5.6 ± 0.2, 74.4 ± 0.2
- C[C@H](O)[C@@H](O)C1CC1 → C/C=C(/O)C1CC1.O: 11.9 ± 0.3, 77.5 ± 0.3
- CC(C)[C@H](O)[C@H](C)O → C/C(O)=C\C(C)C.O: 10.6 ± 0.3, 80.0 ± 0.3
- OCCC(O)C(O)O → O.OCCC=C(O)O: 8.6 ± 0.3, 84.0 ± 0.3
- C/C=C(/N=C/CO)N1CCC1 → C=C=N/C(=C/C)N1CCC1.O: 20.5 ± 0.8, 85.9 ± 0.8


Easiest reactions found, calculated (electronic energies, gas phase; products apart; closed-shell steps only; machine-learned potential)

Reactions of N#Cc1ccc(C[C@@H](O)[C@@H](O)[C@H]2CO2)cc1
* N#Cc1ccc(C[C@@H](O)[C@@H](O)CC=O)cc1, Ea = 65.0 ± 2.3 kcal/mol; reaction energy -24.0 ± 1.1 kcal/mol
* N#Cc1ccc(CCO)cc1.O=CC1CO1, Ea = 96.1 ± 1.1 kcal/mol; reaction energy 20.1 ± 1.1 kcal/mol
* N#Cc1ccc(CC=O)cc1.OCC1CO1, Ea = 99.8 ± 1.1 kcal/mol; reaction energy 19.3 ± 1.1 kcal/mol

Reactions of C#CCC[C@@H](O)[C@H](O)N(C)C
* C#CCCC(O)C=O.CNC, Ea = 36.3 ± 0.8 kcal/mol; reaction energy 16.4 ± 0.8 kcal/mol  (loss of dimethylamine)
* C#CCC/C=C(/O)N(C)C.O, Ea = 78.6 ± 0.8 kcal/mol; reaction energy 14.2 ± 0.8 kcal/mol  (loss of water)
* C.C#CCCC(O)/C(O)=N\C, Ea = 88.7 ± 2.1 kcal/mol; reaction energy 1.6 ± 0.8 kcal/mol  (loss of methane)
~~~

Reactions of C#CCC[C@@H](O)[C@H](O)N(C)C